Posted August. 27, 2001 09:01,
Former Taegu high prosecutor, Shim Jae Ryun, who was dismissed for disobeying orders, returned to the Prosecutors Office. He was a highly regarded prosecutor, praised as a `old school prosecutor` and `steely prosecutor` who arrested the incumbent President`s son and worked on major investigation cases such as government corruption in the Fifth Republic.
The decision to reinstate Shim can be seen, beyond personal vindication, as a testament to the fact that just lawgivers still exist in this country, which has become an open sore through corruption and schemes, and that the truth is victorious in the end.
The Prosecutors Office statutes set in stone the prescription that the prosecutor represents the public good, must maintain political neutrality in carrying out his duties, and must never abuse his power. That`s right. The prosecutor is the sword of justice that fights for the people and nation against every evil and enemy of the law. This is the source of the prosecutor`s authority and the reason why the people respect him. Accordingly, there should be no need to call someone a `true prosecutor` Yet, at a certain point in time, `political prosecutors` showed up in our society and wreaked havoc. These people not only threw away all concern for the people`s interest and national welfare for the sake of achieving personal ambitions and gaining political power, but destroyed the very position of prosecutor itself.
The page is interrupted here by a table of results:
/*
Partners for COCSC: lowest calculated barriers found (gas phase, electronic energies; reactants and products apart; closed-shell steps only)

hydrogen chloride: CO.CSCCl, barrier 130 ± 2 kJ/mol, ΔE 1 ± 2 kJ/mol
methylenetrimethylphosphorane: CCP(C)(C)(C)OCSC, barrier 245 ± 3 kJ/mol, ΔE -125 ± 3 kJ/mol
vinyl alcohol: COC(CCO)SC, barrier 390 ± 2 kJ/mol, ΔE -92 ± 2 kJ/mol
trimethylamine: CCN(C)C.CSCO, barrier 414 ± 9 kJ/mol, ΔE -45 ± 3 kJ/mol
*/
If political neutrality is the basis for the prosecutor`s existence, the diametrically opposite `political prosecutor` already fails to qualify as a prosecutor. High prosecutor Shim was the first high-ranking official to openly criticize these political prosecutors. In January, 1999, when the legal world was swept in controversy over the Taejeon Legal Profession Corruption Incident, Shim made a statement titled, `Apology to the People.` In the statement, Shim pardoned a prosecutor who fell under the former authoritarian government, demanded the retirement of the head of the Prosecutors Office who banished high ranking prosecutors for corruption by listening to a corrupt lawyer, and requested a general reform of the Prosecution.
However, the head of the Prosecutors Office summoned the Disciplinary Committee and fired Shim for disobeying orders. Yet, waves of public opinion and low-level prosecutors burning with indignation opposed en masse and eventually toppled the forces that had dismissed Shim.
The prosecution scandal became the stimulus for a thorough examination of the structure of the Prosecutors Office. Prosecutor Shim resolved to clarify the issue through the court decision and lived a life of patient endurance for two years and seven months. The first and second trials, and even the Supreme Court judged that the firing of Prosecutor Shim was an abuse of power. The Supreme Court gave a lucid legal explanation, deciding that the head of the Prosecutors Office summoning the High Prosecutor for confronting a lawyer does not constitute an order and, therefore, Shim`s refusal to comply does not constitute disobedience. It clarified the eminence of the prosecutor`s position and judged that he be reinstated.
The Supreme Court confirmed that the Korean prosecutor represents the authority and dignity of his office and that he cannot be pushed around by political prosecutors who rely on their political influence. The issue now is what the prosecutors will do from here on out.
Political authorities always face the temptation to co-opt the prosecution. On this point, little has changed since past authoritarian governments. The one who cooperates with such powers becomes a political prosecutor, and the one who steadfastly sticks to his duties and maintains a critical relationship with the powers becomes a `true prosecutor`
The political authority may think that using political prosecutors is in its own interest, but it only ends up digging its own grave deeper by doing so. A government who used political prosecutors has never remained in history for long. That is why they say that justice must run the affairs of the state.
This time, the Ministry of Justice and Chief Prosecutor appointed Shim to the Supreme Public Prosecutors Office and accorded him the honor and respect due to a High Prosecutor. It is good to see the Prosecutors Office trying to restore its own dignity and pride. As Shim stated after his reinstatement, ``I will not permit the office of the prosecutor to be disparaged.`` one hopes that, along with him, our nation`s prosecutors will show us the true merit of truth and justice.
The foundations of legal order and democratic society are shaking now and the people are anxious. The current situation makes me seriously reflect on what the prosecutors must do as the representative of justice and servant of the people. The koan that remains is still `true prosecutor`
Chung Jong Sup (Professor of Law, Seoul National University)